This moment in religion

20120303-172358.jpgDear Friends,

Last night we went to see The Book of Mormon on Broadway. It was a lot of fun. I really didn't know what to expect. I have been a student of religion most of my life, and I generally respect all religious traditions, so I looked forward to seeing how Mormonism would be portrayed in this musical written by the creators of the irreverent South Park.

In the show, two very naive young Mormon men are sent on their 2-year mission to Uganda. When they arrive, they are immediately exposed to HIV-AIDS, clitoral mutilation, pedophilia, a tyrannical and abusive general, hunger, and murder. They are shocked and confused, to say the least. Their faith in God and the Mormon church is tested and shaken to its core.

After spending some time with the African villagers, they naturally start questioning their own faith and their understanding of God and the Church. By the end of this hilariously funny show, the villagers and the Mormons have found common religious ground. Somehow the nihilistic attitude of the villagers (they sing "F-U, God") and the deeply ingrained fear-based faith of the Mormons (they "turn it off, like a light switch" whenever they have thoughts that don't "feel right") become one inspired understanding.

____________
Calculated reaction path (electronic energies, gas phase; ±3 kJ/mol)

O=C(CF)C[C@@H](O)[C@@H]1CO1 → C=C(O)CF.O=CC1CO1

Start (Å)
C 0.126 1.007 0.538
O -1.069 1.712 0.820
C -0.159 -0.266 -0.242
C -0.826 0.012 -1.558
O -1.172 1.115 -1.923
C -1.115 -1.162 -2.471
C 0.778 0.741 1.866
C 1.802 -0.279 2.073
O 0.461 -0.485 2.527
F -0.486 -2.314 -2.045
H 0.802 1.642 -0.046
H -1.426 1.988 -0.031
H 0.749 -0.839 -0.440
H -0.807 -0.926 0.340
H -0.778 -0.920 -3.477
H -2.191 -1.336 -2.484
H 0.775 1.606 2.520
H 2.107 -0.917 1.253
H 2.535 -0.140 2.856

Saddle point (Å), 177 kJ/mol above the start
C 0.241 1.104 0.451
O -0.795 1.835 0.363
C -0.301 -0.752 -0.175
C -0.991 -0.326 -1.288
O -2.003 0.481 -1.198
C -0.533 -0.563 -2.695
C 0.731 0.800 1.851
C 1.322 -0.442 2.338
O -0.017 -0.064 2.689
F 0.490 -1.482 -2.746
H 1.061 1.260 -0.264
H -1.716 1.169 -0.433
H 0.555 -1.388 -0.343
H -0.842 -0.863 0.756
H -0.182 0.379 -3.117
H -1.372 -0.926 -3.289
H 1.032 1.724 2.337
H 1.395 -1.303 1.689
H 2.032 -0.400 3.152

Product (Å), +92 kJ/mol from the start
C -0.078 2.029 1.221
O -0.965 1.302 0.840
C -0.531 -1.624 -0.604
C -0.702 -0.924 -1.725
O -1.177 0.346 -1.817
C -0.406 -1.428 -3.101
C 0.714 1.764 2.452
C 1.350 0.439 2.574
O 0.203 0.782 3.332
F 0.098 -2.711 -3.067
H 0.214 2.922 0.646
H -1.308 0.703 -0.928
H -0.152 -2.631 -0.666
H -0.795 -1.210 0.357
H 0.326 -0.783 -3.584
H -1.320 -1.433 -3.696
H 1.186 2.621 2.919
H 1.178 -0.283 1.786
H 2.272 0.357 3.134

Bond lengths, start to saddle to product (Å; atoms in order): C1–C3 1.52, 2.03, 4.11; O2–H12 0.96, 1.39, 1.90; O5–H12 2.10, 1.07, 0.97


C#CC(Br)=C=C1CBC1P → BCC(=C=C(Br)C#C)C=P

Start (Å)
C -1.538 3.338 -2.461
C -0.930 2.873 -1.527
C -0.214 2.347 -0.422
Br 0.545 3.657 0.752
C -0.047 1.077 -0.158
C 0.117 -0.190 0.102
C 1.127 -1.232 -0.394
B 0.111 -2.311 0.203
C -0.755 -1.176 0.847
P -0.039 -1.491 2.561
H -2.075 3.739 -3.284
H 1.206 -1.248 -1.483
H 2.132 -1.145 0.016
H -0.024 -3.487 0.133
H -1.826 -1.041 0.925
H 0.564 -2.758 2.310
H 1.180 -0.798 2.403

Saddle point (Å), 44 kJ/mol above the start
C -1.638 3.027 -2.749
C -1.018 2.669 -1.777
C -0.279 2.295 -0.627
Br 0.509 3.749 0.340
C -0.099 1.076 -0.188
C 0.128 -0.112 0.309
C 1.201 -1.116 -0.052
B 0.487 -2.433 0.537
C -0.760 -0.783 1.293
P -0.221 -1.537 2.709
H -2.184 3.335 -3.606
H 1.362 -1.145 -1.129
H 2.149 -0.868 0.427
H -0.427 -2.923 -0.052
H -1.816 -0.875 1.064
H 1.027 -3.147 1.341
H 1.110 -1.056 2.679

Product (Å), +3 kJ/mol from the start
C -1.916 2.230 -3.008
C -1.236 2.198 -2.011
C -0.430 2.191 -0.845
Br 0.295 3.889 -0.334
C -0.151 1.143 -0.119
C 0.140 0.088 0.620
C 1.333 -0.792 0.358
B 0.963 -2.323 0.362
C -0.736 -0.263 1.728
P -0.724 -1.666 2.650
H -2.513 2.253 -3.885
H 1.749 -0.554 -0.626
H 2.110 -0.563 1.092
H -0.035 -2.690 -0.176
H -1.516 0.454 1.968
H 1.771 -3.134 0.697
H 0.424 -2.307 2.051

Bond lengths, start to saddle to product (Å; atoms in order): B8–C9 1.57, 2.20, 3.00; P10–H16 1.43, 2.45, 3.49; B8–H16 2.20, 1.20, 1.19
____________
-- end --

And what brings these diverse communities together and reignites their faith in the world? Though it is not labeled mindfulness in the show, what the Mormons and the villagers come to understand is that the latter days aren't in the afterlife, the latter days are right here and right now. In the show's finale, Tomorrow is a Latter Day they sing together:

The past may be in tatters But today is all that matters Because today is yesterday's latter day.

I think it is very interesting and encouraging to see our religions and society moving away from a faith based on a fear of the afterlife, and instead choosing kindness and compassion in this very moment. This is what the practice of mindfulness is all about -- living in this moment, so that we can really be present for ourselves, our families, and our communities. Choosing the most compassionate actions right now, not based on an idea of what will happen to us after we die.

Living mindfully isn't the same as immediate gratification. It doesn't mean that we do whatever we want whenever we want. It just means that we respect this moment as much as any future moment, and that we don't live our lives solely for the benefit of some future moment that may or may not ever come to pass.

Watching The Book of Mormon reminded me of another one of my favorite shows, the musical Rent, also about living in the present moment. In the song, No Day but Today, the lyrics include:

There's only now There's only here Give in to love Or live in fear No other path No other way No day but today

Pasted in at this point: a table of results
~~~
Calculated relative energies of isomers, kJ/mol (electronic energies, gas phase; best shapes found; from a machine-learned potential, ±3 kJ/mol)

isomer,energy
CN(C)CC(=O)CC(O)ON=O,0
CN(C)CC(=O)CC(O)[N+](=O)[O-],11
CN(C)CC(=O)C/C(O)=[N+](/[O-])O,60

isomer,energy
CC1=NC([SiH3])C=C1,0
CC1=NC([SiH3])=CC1,16
CC1=CCC([SiH3])=N1,25
CC1=CCC(=[SiH2])N1,123

isomer,energy
C/C(C(=O)F)=C(\F)OCl,0
C/C(C(=O)F)=C(/F)OCl,0
CC1=C(OF)C1(F)OCl,534

isomer,energy
CC#CC(C)/C(Cl)=C\CCO,0
C/C=C1\[C@@H](C)[C@@]1(Cl)/C=C/CO,31
CC#C[C@@]1(C)[C@@H](Cl)[C@@H]1CCO,32

-----

Computed activation energies (gas phase, electronic energies; relative to separate molecules; closed-shell steps only; from a machine-learned potential)

C[C@@:1]([C@H](S)CO)([NH2:2])[O:3][SiH3]>>C[C:1](C(S)CO)=[NH:2].[SiH3][OH:3]
broken C1–O3, N2–H4; formed O3–H4
Ea = 48 ± 1 kcal/mol

C[C@@:1](N)(O[SiH3])[C@@H:2](CO)[SH:3]>>C[CH:1](N)O[SiH3].OC[CH:2]=[S:3]
broken C1–C2, S3–H4; formed C1–H4
Ea = 74 ± 1 kcal/mol


C#CC(=[O:1])[O:2][C:3](C)(S)[OH:4]>>C#CC([OH:1])=[O:2].C[C:3](S)=[O:4]
broken O2–C3, O4–H5; formed O1–H5
Ea = 15 ± 1 kcal/mol

C#CC(=[O:1])[O:2][C:3](C)(O)[SH:4]>>C#CC([OH:1])=[O:2].C[C:3](O)=[S:4]
broken O2–C3, S4–H5; formed O1–H5
Ea = 21 ± 1 kcal/mol


C/[CH:3]=[CH:4]/C=C=O.OC1CC([CH3:1])=[N:2]1>>C[CH2:3][C@H:4](C=C=O)[N:2]1C(=[CH2:1])C[C@H]1O
broken C1–H5; formed N2–C4, H5–C3
Ea = 41 ± 1 kcal/mol

C/[CH:2]=C/C=[C:3]=O.OC1CC([CH3:1])=N1>>C[C@@H:2](/C=C\[CH:3]=O)[CH2:1]C1=N[C@H](O)C1
broken C1–H4; formed C1–C2, H4–C3
Ea = 55 ± 2 kcal/mol

C/[CH:2]=C/C=[C:3]=O.CC1=NC([OH:1])C1>>CC1=N[C@H]([O:1][C@@H:2](C)/C=C\[CH:3]=O)C1
broken O1–H4; formed O1–C2, H4–C3
Ea = 58 ± 2 kcal/mol


CC(C)(C)OC([CH2:1]C1CCC1)=[NH2+:2]>>CC(C)(C)O/C(=[CH:1]\C1CCC1)[NH3+:2]
broken C1–H3; formed N2–H3
Ea = 81 ± 1 kcal/mol


C[N:1]([O:2]C(Cl)=[O:3])[C:4]1=C[CH2:5]1>>C/[N:1]=[C:4](/C=[CH2:5])[O:3]C(Cl)=[O:2]
broken N1–O2, C4–C5; formed O3–C4
Ea = 21 ± 1 kcal/mol

C[N:1](C1=[CH:4]C1)[O:2]C(Cl)=[O:3]>>C/[N:1]=C1/C[CH:4]1[O:3]C(Cl)=[O:2]
broken N1–O2; formed O3–C4
Ea = 25 ± 1 kcal/mol


N#C/[CH:4]=N/[CH2:3][CH2:2][CH3:1]>>N#C[CH2:4]N=[CH2:3].[CH2:1]=[CH2:2]
broken C1–H5, C2–C3; formed C4–H5
Ea = 58 ± 1 kcal/mol

CC[CH2:1]/N=C/C#[N:2]>>CC/[CH:1]=N/C=C=[NH:2]
broken C1–H3; formed N2–H3
Ea = 99 ± 1 kcal/mol

C[CH2:1]C/[N:2]=C/C#[N:3]>>C[CH:1]1C[N:2]1C=C=[NH:3]
broken C1–H4; formed C1–N2, N3–H4
Ea = 104 ± 1 kcal/mol

CCC/N=[CH:1]/C#[N:2]>>CCCN=[C:1]=C=[NH:2]
broken C1–H3; formed N2–H3
Ea = 110 ± 1 kcal/mol
~~~

Thich Nhat Hanh or the Dalai Lama could not have said it better.

With love, Annie.